Aug 17, 2017

Rubie's Roses....

My grandmother was a woman who
loved roses...
she didn't grow them
or indulge in fresh florist roses...

she painted them...
her inspiration
came from the stacks of
old fashioned rose greeting cards...

this platter
is my favorite piece she painted...
fluffy pink cabbage roses...


as I look at her work
I see so clearly
where my love of roses began...
I loved the idea of creating a vignette,
where her inspiration
and mine
were joined...

my Grandmother Ruby,
had a great friend
named Irma....
they would get together and paint...
and when they had enough completed projects
they would fire them in the kiln together...
that is how a funny mistake was made,
my grandmothers plate was finished but unsigned...
Irma signed it for her...
I wonder is Ruby was disappointed
in the misspelling,
or if they laughed it off...
it may be a mistake,
but to me...
I kinda like it...
I find it endearing.
it makes me think of the happy hours they spent together,
the bond of friends...

She didn't want to be loved for her petals,
She wanted to be loved for her thorns.
She knew if someone loved her flaws,
they would love her whole.
j. iron wood

sometimes the beauty in life lies in the flaws...


Harriet Taylor-Yardley said...

Your grandmother was very talented. I think your vignette is lovely.

Janneke said...

/*
Calculated reactions, lowest barriers found (gas phase, electronic energies; reactants and products apart; closed-shell steps only)

# CC(Br)OC1(Br)COC1

| product | barrier (kJ/mol) | reaction energy (kJ/mol) |
|---|---|---|
| Br.C=COC1(Br)COC1 | 181 ± 3 | +116 ± 3 |
| Br.CC(Br)OC1=COC1 | 191 ± 3 | +116 ± 3 |
| C[C@@H](Br)O[C@@]1(CBr)CO1 | 218 ± 3 | -10 ± 3 |
| C=C(Br)OC(C)Br.C=O | 306 ± 3 | +51 ± 3 |
| C=CBr.OC1(Br)COC1 | 315 ± 3 | +95 ± 3 |

# CSC#CN=O.O=NC(=S)N1N2ON21

| product | barrier (kJ/mol) | reaction energy (kJ/mol) |
|---|---|---|
| CSC1=C=[N+]([O-])SC1(N=O)N1N2ON21 | -9 ± 9 | -110 ± 9 |

# CCNC(=N)CP

| product | barrier (kJ/mol) | reaction energy (kJ/mol) |
|---|---|---|
| CC/N=C(/N)CP | 194 ± 2 | +7 ± 2 |
| CCN/C(N)=C\P | 246 ± 2 | +26 ± 2 |
| C=C.N=C(N)CP | 361 ± 2 | +90 ± 2 |
| CCN=C=N.CP | 393 ± 2 | +94 ± 2 |
| CCNC#N.CP | 432 ± 2 | +77 ± 2 |

# CC1(N)[BH2-][NH2+]/C(=C/N)N1

| product | barrier (kJ/mol) | reaction energy (kJ/mol) |
|---|---|---|
| CC(=N)[BH2-][NH2+]/C(N)=C/N | 196 ± 3 | -3 ± 3 |

# CC(C)=C1[C@@H](O)OC[C@]1(C)O

| product | barrier (kJ/mol) | reaction energy (kJ/mol) |
|---|---|---|
| CC(C)=C(C=O)C(C)(O)CO | 198 ± 2 | +40 ± 2 |

# CO[C@@H]1C[C@@H](C)N(C)[Si@H](C)O1

| product | barrier (kJ/mol) | reaction energy (kJ/mol) |
|---|---|---|
| CO/C=C/[C@@H](C)N(C)[Si@H](C)O | 270 ± 3 | +58 ± 3 |
| C=CC[C@@H](OC)O[Si@@H](C)NC | 312 ± 3 | +61 ± 3 |
| C/N=C(\C)CC(OC)O[SiH2]C | 328 ± 3 | +135 ± 3 |
| C.C[C@@H]1CC(=O)O[Si@@H](C)N1C | 387 ± 9 | -55 ± 3 |
*/
-- end --

A wonderful painted platter, just love it. The story behind it and the memories for you are priceless.

LV said...

Gorgeous work. Truly awesome tribute to this special lady. I love roses too.

Thelma said...

What a beautiful platter. Precious. Roses are in your genes. Your Grandmother was a talented lady and so are you with this beautiful blog Bella.

NanaDiana said...

What a beautiful blog post, Bella. I think that plate is gorgeous and the name thing is kind of comical. I bet your grandmother laughed it off....or maybe not. lol

Have a wonderful Thursday night...hope it has been a happy week for you. xo Diana

Laura said...

The roses are so pretty like the story

Rose L said...

It is not easy to paint roses. I can picture it and know their beauty in painting left a legacy. My mom always grows roses and just loves them. Her name and mine are both Rose!

Karen @ Beatrice Euphemie said...

What a sweet treasure, Bella, and such a tender story of your grandmother's friendship, too. I love your pretty vignette and the wonderful quote. Such a lovely post. xx K

Bente said...

Wow, so beautiful. The plate is fantastic. Your grandmother had a great talent.
Hugs from here

Kathryn Ferguson Griffin said...

Your grandmother was very talented! I remember going to a "painting" party with my mother when I was a child. The party was held in the middle of the day so there would be good natural light. I was fascinated seeing all of these ladies painting cups and saucers. So very beautiful. Thank you for sharing. Have a lovely rest of the week. Toodles, Kathryn @TheDedicatedHouse

Unknown said...

(a table of results from elsewhere)
Computed reactions, easiest found (gas phase, no zero-point energy; reactants and products apart; closed-shell steps only)

{"reactant": "CN/C(=C(/O)F)C(C)O", "reactions_kcal_mol": [{"product": "C/C=C(\\NC)C(=O)F.O", "barrier": 24.8, "reaction_energy": -14.0, "error": 0.7, "type": "loss of water"}, {"product": "C/C=C(/NC)C(=O)F.O", "barrier": 24.9, "reaction_energy": -13.0, "error": 0.7, "type": "loss of water"}, {"product": "CN[C@]1([C@@H](C)O)O[C@@H]1F", "barrier": 50.0, "reaction_energy": 6.8, "error": 0.6}, {"product": "CNC(=C=O)C(C)O.F", "barrier": 54.0, "reaction_energy": 12.8, "error": 0.6, "type": "loss of hydrogen fluoride"}, {"product": "C.CN/C(=C\\O)C(=O)F", "barrier": 58.7, "reaction_energy": -12.3, "error": 0.6, "type": "loss of methane"}, {"product": "C.CN/C(=C/O)C(=O)F", "barrier": 64.9, "reaction_energy": -9.9, "error": 0.7, "type": "loss of methane"}]}


{"reactant": "C/C(C=S)=C/O.CO/C=C/OO", "reactions_kcal_mol": [{"product": "C=C(C=S)[C@H](O)[C@@H](COC)OO", "barrier": 32.5, "reaction_energy": -11.7, "error": 0.9, "type": "addition"}]}


{"reactant": "CC#C/C(C)=C(\\C)CO", "reactions_kcal_mol": [{"product": "C=C(CO)C(C)=C=CC", "barrier": 52.2, "reaction_energy": 1.3, "error": 0.4, "type": "[1,5] hydrogen shift"}, {"product": "C=C(C)C(=C)C#CC.O", "barrier": 67.6, "reaction_energy": 9.3, "error": 0.4, "type": "loss of water"}]}


{"reactant": "C=C(C)C1N=CN=C1O", "reactions_kcal_mol": [{"product": "C=C(C)C1=NC=NC1O", "barrier": 32.8, "reaction_energy": 8.2, "error": 0.6, "type": "[1,5] hydrogen shift"}, {"product": "C=C(C)C1(O)C=NC=N1", "barrier": 42.4, "reaction_energy": 15.0, "error": 0.6, "type": "[1,5] shift of a group"}, {"product": "C=C(C)C1N=CNC1=O", "barrier": 42.5, "reaction_energy": -11.9, "error": 0.6, "type": "[1,3] hydrogen shift"}, {"product": "C=C(C)n1cnc(O)c1", "barrier": 52.5, "reaction_energy": -5.8, "error": 0.7, "type": "[1,5] shift of a group"}, {"product": "C=C(C)C/N=C\\N=C=O", "barrier": 82.3, "reaction_energy": 4.0, "error": 0.7}]}


{"reactant": "C=CC(N)/C(=C\\O)CC", "reactions_kcal_mol": [{"product": "CC[C@]1(C=O)[C@@H](C)[C@H]1N", "barrier": 33.4, "reaction_energy": -1.1, "error": 0.6}, {"product": "C=C.CC/C(C=O)=C\\N", "barrier": 55.3, "reaction_energy": 8.5, "error": 0.6, "type": "loss of ethylene"}, {"product": "CCC1=CO[C@H](C)[C@@H]1N", "barrier": 58.2, "reaction_energy": -9.7, "error": 0.6}]}


{"reactant": "CC(O)CC(N)=O", "reactions_kcal_mol": [{"product": "C=C(N)O.CC=O", "barrier": 43.5, "reaction_energy": 40.6, "error": 0.5, "type": "loss of acetaldehyde"}, {"product": "CC(O)CC(=N)O", "barrier": 48.6, "reaction_energy": 14.0, "error": 0.5, "type": "[1,3] hydrogen shift"}, {"product": "C[C@H]1C[C@@](N)(O)O1", "barrier": 52.7, "reaction_energy": 25.9, "error": 0.5}, {"product": "C/C=C/C(N)=O.O", "barrier": 65.7, "reaction_energy": 15.2, "error": 0.5, "type": "loss of water"}, {"product": "CC(O)/C=C(\\N)O", "barrier": 66.5, "reaction_energy": 25.3, "error": 0.5, "type": "[1,3] hydrogen shift"}, {"product": "C/C=C\\C(N)=O.O", "barrier": 68.0, "reaction_energy": 17.1, "error": 0.5, "type": "loss of water"}, {"product": "CC(C)O.N=C=O", "barrier": 88.9, "reaction_energy": 19.0, "error": 0.5, "type": "loss of isocyanic acid"}, {"product": "C.NC(=O)CC=O", "barrier": 90.4, "reaction_energy": 14.9, "error": 0.5, "type": "loss of methane"}, {"product": "CC(N)=O.CC=O", "barrier": 91.1, "reaction_energy": 16.9, "error": 0.5, "type": "loss of acetaldehyde"}]}
Back to the text.

Amo visitar seu muito bom gosto...